Texas Catholic Voice May 22, 2023
In this issue of the Texas Catholic Voice:
- Life-affirming services for women and their families ...
- HB 7 opposed ...
- A doctor in the TCCB ...
- And more!
A Message from Jennifer Allmon, Executive Director
Sine Die is one week away, and I know everyone is looking forward to enjoying some much-needed downtime. Last week I testified on SB 8 along with Pamela Jarvis, the learning specialist coordinator for Catholic schools in the Diocese of Fort Worth. We made a cogent and persuasive case for parental choice when questioned by the committee, and after the hearing I was somewhat surprised by the positive feedback from strong opponents of school choice.
Like all hot button issues, it’s difficult to wade through the political nonsense and absurd sound bites and this hearing provided an opportunity to engage in a legitimate debate. Unfortunately, SB 8 was not voted out of committee, but we have made a great deal of progress in clarifying the benefits of parental choice. The bill may be dead, but the issue is not. The governor is likely to call a special session and we will continue our advocacy efforts and calls to action.
Life affirming care
We are grateful SB 24 passed to third reading in the House on Friday. SB 24 is an attempt to provide better care for the unborn, infants, children, youth, parents, siblings, relative caregivers, and foster and adoptive families. This continuum of care for families is essential pro-life policy. SB 24 was drafted to improve the responsiveness of services for at-risk children and their families by facilitating greater coordination and flexibility in the use of funds by state and local service providers.
The bill also narrows the focus of the Department of Family and Protective Services to investigating abuse and neglect and caring for the children in the state’s conservatorship. This change will remove non-mission critical functions from DFPS to allow the agency a laser focus on improving its investigations.
The Alternatives to Abortion program, otherwise known as A2A, until now implemented through a budget rider, will be codified into law when the bill lands on the governor’s desk.
The need for life-affirming services for women and their families is just as critical now as it was before the Supreme Court overturned Roe v. Wade. We look forward to the bill’s passage on Monday and are enormously grateful to Sen. Lois Kolkhorst and Rep. James Frank for their hard work on this legislation.
In other good news, HB 12 passed the Senate unanimously just before 11 pm last night. HB 12 extends Medicaid eligibility to new mothers in Texas for a year after the delivery of their child, significantly increasing the length of time moms can access critical postpartum health coverage. The TCCB supports this bill to provide mothers with extended post-partum care. In 2019, 118 women died of causes related to pregnancy and childbirth in our state. Data indicates 90% of those deaths were preventable. Those 118 women left behind close to 200 children. This bill will save lives and preserve families. We are grateful to Sen. Kolkhorst and Rep. Toni Rose for their hard work to pass this bill with broad bipartisan support.
Immigration Update
When HB 7 passed out of the House, it was a combination of the grant programs from HB 7 and a limited version of HB 20’s Border Protection Unit. When it was heard in the Senate committee, Sen. Birdwell laid out a drastically different version of HB 7. Most notably, the Senate committee substitute to HB 7 establishes the Texas Border Force in the Texas Rangers Division of DPS, with no limitation on Border Force authority by local governments. It creates a state crime for unlawful entry from a foreign nation, making a crime of a person's presence in the US while pursuing legal federal processes. It establishes a 10-year minimum for smuggling, and adds "foreign terrorist organization" to laws on gangs and organized crime. It creates a landowner compensation program for property damage caused by illegal activity, an interagency workgroup on border issues, and provides financial assistance for infrastructure, facilities, equipment, and services in the border region.
Unrelated to the page above, numbers from a calculation:
Calculated start, saddle point and product (gas phase, no zero-point energy; ±0.6 kcal/mol)

CNC1=C(C)[C@H](S)[C@H](Cl)OC1 → CN[C@]1(Cl)CO[C@@H](S)C=C1C

23
reactant, positions in Å
C -1.604 2.251 -1.114
N -1.642 0.908 -0.547
C -0.428 0.221 -0.405
C -0.172 -0.628 0.603
C -1.184 -0.928 1.672
C 1.141 -1.359 0.644
S 1.910 -1.437 2.306
C 2.151 -0.762 -0.323
Cl 2.872 0.765 0.356
O 1.588 -0.528 -1.558
C 0.533 0.422 -1.539
H -1.246 2.219 -2.141
H -2.618 2.642 -1.135
H -0.972 2.942 -0.549
H -2.172 0.895 0.309
H -1.115 -0.230 2.508
H -2.201 -0.902 1.280
H -1.027 -1.925 2.082
H 1.012 -2.398 0.331
H 1.311 -2.577 2.670
H 2.998 -1.424 -0.470
H 0.011 0.293 -2.486
H 0.962 1.427 -1.514

23
transition state, 41.2 kcal/mol above the reactant
C -1.355 2.356 -1.048
N -1.551 0.989 -0.560
C -0.448 0.161 -0.446
C -0.345 -0.815 0.472
C -1.365 -1.025 1.547
C 0.916 -1.570 0.570
S 2.073 -1.094 1.979
C 1.857 -1.343 -0.513
Cl 1.914 1.680 0.939
O 1.739 -0.486 -1.423
C 0.606 0.438 -1.466
H -1.085 2.346 -2.103
H -2.303 2.879 -0.963
H -0.589 2.891 -0.483
H -2.109 0.972 0.278
H -1.269 -0.267 2.329
H -2.381 -0.989 1.153
H -1.235 -1.998 2.021
H 0.787 -2.644 0.701
H 2.200 -2.388 2.353
H 2.749 -1.953 -0.599
H 0.234 0.344 -2.486
H 1.069 1.404 -1.273

23
product, -0.9 kcal/mol relative to the reactant
C -1.374 2.106 -1.479
N -1.402 0.912 -0.645
C -0.216 0.596 0.059
C -0.383 -0.667 0.857
C -1.649 -0.845 1.637
C 0.580 -1.591 0.836
S 3.209 -1.948 1.200
C 1.875 -1.406 0.108
Cl 0.213 1.932 1.307
O 2.096 -0.061 -0.253
C 0.970 0.491 -0.890
H -0.753 1.937 -2.355
H -2.384 2.303 -1.825
H -1.003 2.985 -0.944
H -2.186 0.941 -0.010
H -1.818 0.013 2.288
H -2.511 -0.949 0.976
H -1.591 -1.737 2.255
H 0.447 -2.525 1.368
H 4.165 -1.913 0.265
H 1.901 -2.035 -0.789
H 0.656 -0.127 -1.741
H 1.268 1.474 -1.244

Bond lengths, start to saddle to product (Å; atoms in order): C6–S7 1.83, 1.88, 2.68; C8–Cl9 1.82, 3.35, 3.92; C3–Cl9 3.43, 3.13, 1.88; S7–C8 2.72, 2.51, 1.81


C[C@H]1CN[C@@H]2O[C@@H]21 → CC1CNCC1=O

16
reactant, positions in Å
C 1.054 -1.440 -0.017
C 0.793 0.058 -0.109
C -0.255 0.405 -1.180
N -1.545 0.272 -0.477
C -1.301 0.654 0.864
O -0.482 1.836 1.059
C 0.115 0.530 1.155
H 1.727 -1.674 0.808
H 0.119 -1.977 0.142
H 1.508 -1.810 -0.935
H 1.722 0.597 -0.295
H -0.095 1.423 -1.533
H -0.215 -0.275 -2.030
H -2.277 0.815 -0.911
H -2.099 0.526 1.578
H 0.509 0.264 2.128

16
transition state, 33.7 kcal/mol above the reactant
C 1.764 -0.744 0.408
C 0.263 -0.600 0.313
C -0.331 0.571 1.082
N -1.547 0.890 0.306
C -1.453 0.441 -0.924
O -0.043 -1.239 -2.050
C -0.226 -0.365 -1.149
H 2.088 -1.021 1.411
H 2.257 0.189 0.130
H 2.083 -1.516 -0.290
H -0.225 -1.528 0.622
H 0.340 1.434 1.019
H -0.582 0.381 2.121
H -2.123 1.682 0.546
H -2.168 0.725 -1.685
H 0.225 0.739 -1.412

16
product, -19.4 kcal/mol relative to the reactant
C 1.737 -0.965 0.435
C 0.254 -0.675 0.328
C -0.257 0.562 1.056
N -1.515 0.850 0.359
C -1.229 0.709 -1.065
O 0.215 -0.953 -2.091
C -0.198 -0.407 -1.100
H 2.025 -1.160 1.467
H 2.321 -0.119 0.071
H 1.994 -1.833 -0.169
H -0.329 -1.537 0.668
H 0.485 1.369 0.955
H -0.438 0.393 2.115
H -1.871 1.768 0.586
H -2.110 0.448 -1.646
H -0.762 1.592 -1.521

Changing bonds at start, saddle and product (Å; atoms numbered as listed): C5–O6 1.45, 2.47, 2.43; C7–H16 1.08, 1.22, 2.12; C5–H16 2.24, 1.77, 1.10

-----

Calculated relative energies of isomers, eV (gas phase, electronic energies; best shapes found; from a machine-learned potential, ±0.03 eV)

isomer,energy
CCC(O)CC(=O)C[SiH3],0.00
The Texas Catholic Conference of Bishops opposes HB 7 because it creates a state crime of a person’s presence in the United States while pursuing legal federal processes, including the years-long asylum process. Additionally, the scale and scope of the Texas Border Force is overly broad with little oversight and significant due process concerns. HB 7 was placed on the Senate calendar for debate today, but even if the bill passes from the Senate in this form, the House can still reject it and go to conference committee, or even kill the bill. We will remain in dialogue with the bill authors to try to reduce the harm of the bill as it is drafted.
The provision of HB 7 that creates a state crime of a person's presence in the United States while pursuing legal federal processes is also a stand alone bill: SB 2424. This bill will be debated by the House tomorrow. The TCCB opposes SB 2424 because it creates a new offense of improper entry from a foreign nation, including those seeking asylum or brought here as minors by their parents.
House Calendar – Monday
SB 24 by Sen. Kolkhorst transfers prevention and early intervention services from DFPS to HHSC and expands the Alternative to Abortion program in order assist families in choosing life or who need support services. The TCCB supports this bill which creates a continuum of care for families to promote safety and stability.
SB 129 by Sen. Springer increases the criminal penalties for prosecution and punishment for the possession of child pornography. The penalties would vary in severity depending upon the amount of visual material that depicts child pornography. There would also be penalty enhancements if the children depicted are younger than 10 years of age. The TCCB supports this bill to increase penalties for possession of child pornography.
SB 694 by Sen. Hughes ensures that a religious organization or its security personnel is immune from civil liability for any act or omission resulting in death, damage, or injury if the security personnel was acting in the course of employment or volunteer duties or functions to provide security services to the organization, including an intentional act involving possession or use of a firearm. The TCCB supports this bill to better enable religious organizations to protect themselves from security threats.
SB 26 by Sen. Kolkhorst seeks to expand mental health capacity, especially for children and adolescents, through the creation of an innovation grant program and transitioning patients out of State Hospitals. The TCCB supports this bill to increase transparency and accountability for the Texas community-based mental and behavioral health systems.
House Items Eligible - Monday
HB 852 by Rep. Thierry increases the number of members of the Texas Maternal Mortality and Morbidity Review Committee from 15 to 19 by adding an ER physician, a cardiologist, an anesthesiologist, and an oncologist. The TCCB supports this bill to reduce maternal mortality and improve maternal outcomes.
HB 54 by Rep. Senfronia Thompson raises the personal needs allowance for certain Medicaid recipients who are residents of long-term care facilities from the current $60 to $85. The TCCB supports this bill to assist Medicaid recipients with personal needs.
House Calendar - Tuesday
SB 2424 by Sen. Birdwell creates a new offense of improper entry from a foreign nation, including those seeking asylum or brought here as minors by their parents. The TCCB opposes this bill which fails to account for the years long asylum and DACA processes and makes a state crimes of a person’s presence in the United States while pursuing legal federal processes.
SB 590 by Sen. Hughes requires a man pay retroactive child support upon any order establishing paternity or in a suit to establish the child support obligation of any man whose paternity has been established. The TCCB supports this bill as it recognizes and promotes the responsibility of fathers to equally share the financial costs of a child before and after birth.
SB 163 by Sen. Campbell repeals the 2024 expiration date for parental "opt-in" to human sexuality instruction. The TCCB supports this bill as it supports parents as the primary educators of their children.
SB 559 by Sen. Hughes prohibits the state bar from discriminating against an applicant's ability to obtain or renew a law license based on a sincerely held religious belief or burden an applicant's free exercise of religion or freedom of expression by a rule or policy unless there is a compelling government purpose, narrowly tailored to accomplish that purpose or restricts expressions of bias or prejudice in connection to an a judicatory proceeding. The TCCB supports this bill to protect religious freedom of attorneys.
SB 595 by Sen. Kolkhorst requires a signed written consent by parents for students to participate in psychological or psychiatric examination or tests in a public school. The TCCB supports this bill to protect parental rights to consent to student testing.
SB 2021 by Sen. Paxton provides that a commercial entity that knowingly and intentionally publishes or distributes material on a website, including social media, more than a third of which is sexual material harmful to minors, shall use reasonable age verification methods to verify that an individual attempting to access the information is 18 years or older. It also requires warnings to be posted on the website about the potential damages of watching pornography with resources for seeking help with an addiction. The TCCB supports this bill to protect children from viewing sexual material that is harmful to children.
Senate Intent Calendar
HB 53 by Rep. Ed Thompson allows a vehicle used by a nonprofit disaster relief organization exclusively for emergencies, training, equipment maintenance, transportation of disaster relief supplies, or other activities related to disaster relief from being exempt from registration fees. The TCCB supports this bill to support disaster relief efforts.
HB 400 by Rep. Klick creates a psychiatric specialty innovation grant program to award grants to medical schools for residents specializing in adult and pediatric psychiatric care. The TCCB supports this bill to increase the workforce in Texas for mental health care.
HB 456 by Rep. Craddick allows an organization that qualifies as a charitable organization to be exempt from property taxes of royalty interests owned by the charitable organization. The TCCB supports this bill to assist charitable organizations.
Unrelated to the page above, a table of results:
____________
Calculated start, saddle point and product (gas phase, no zero-point energy; machine-learned potential, ±0.4 kcal/mol)

CC#CC(C)(C)OC → C=O.CC=C=C(C)C (loss of formaldehyde)

Reactant (Å):
C -1.49 -2.88 -0.98
C -0.81 -1.70 -0.45
C -0.24 -0.73 -0.01
C 0.43 0.46 0.53
C 1.31 0.07 1.71
C -0.61 1.50 0.96
O 1.34 1.01 -0.42
C 0.78 1.35 -1.67
H -1.93 -3.47 -0.17
H -2.29 -2.59 -1.66
H -0.79 -3.52 -1.52
H 0.71 -0.36 2.51
H 2.05 -0.66 1.39
H 1.82 0.95 2.08
H -1.22 1.09 1.77
H -0.10 2.39 1.31
H -1.27 1.76 0.14
H 0.32 0.48 -2.15
H 0.04 2.14 -1.59
H 1.60 1.70 -2.29

Transition state (Å), 47.0 kcal/mol above it:
C -1.23 -2.19 -1.72
C -0.64 -1.15 -0.85
C -0.49 -0.73 0.33
C 0.11 0.30 1.02
C 1.37 0.02 1.79
C -0.76 1.39 1.59
O 0.88 1.29 -0.41
C 0.74 0.89 -1.63
H -1.75 -2.93 -1.12
H -1.93 -1.76 -2.43
H -0.45 -2.70 -2.29
H 1.12 -0.35 2.79
H 1.98 -0.71 1.28
H 1.93 0.95 1.90
H -1.14 1.09 2.57
H -0.18 2.30 1.69
H -1.61 1.58 0.93
H 0.01 -0.23 -1.56
H 0.07 1.47 -2.27
H 1.62 0.47 -2.13

Product (Å), at 7.5 kcal/mol:
C -1.38 -2.41 -1.57
C -0.58 -1.14 -1.45
C -0.31 -0.54 -0.32
C -0.04 0.04 0.82
C 1.21 -0.27 1.61
C -0.93 1.10 1.40
O 1.76 2.71 -0.10
C 1.38 2.00 -1.00
H -1.70 -2.75 -0.59
H -2.27 -2.25 -2.18
H -0.79 -3.19 -2.04
H 0.95 -0.59 2.62
H 1.79 -1.06 1.13
H 1.83 0.62 1.69
H -1.25 0.82 2.41
H -0.39 2.05 1.48
H -1.82 1.25 0.79
H -0.21 -0.70 -2.38
H 0.42 2.16 -1.50
H 1.99 1.16 -1.36

Bond lengths, start to saddle to product (Å; atoms in order): C4–O7 1.43, 1.91, 3.34; C8–H18 1.09, 1.34, 3.43; C2–H18 2.99, 1.33, 1.09


C#CCC(O)CC(=O)CO → C#CCC=O.C=C(O)CO

Reactant (Å):
C -1.25 -0.05 -0.16
O -2.13 0.42 0.84
C 0.17 -0.18 0.37
C 0.77 1.13 0.78
O 0.10 2.13 0.98
C 2.26 1.20 0.96
C -1.81 -1.39 -0.62
C -1.05 -1.96 -1.73
C -0.39 -2.40 -2.63
O 2.67 2.44 1.45
H -1.25 0.64 -1.01
H -1.80 1.28 1.11
H 0.82 -0.66 -0.37
H 0.16 -0.84 1.25
H 2.72 0.98 -0.01
H 2.57 0.40 1.64
H -2.85 -1.23 -0.92
H -1.82 -2.07 0.22
H 0.18 -2.80 -3.44
H 1.88 2.99 1.48

Transition state (Å), 43.4 kcal/mol above it:
C -1.25 0.08 -0.32
O -1.92 0.82 0.46
C 0.42 -0.46 0.74
C 0.77 0.85 1.02
O -0.02 1.62 1.70
C 1.94 1.54 0.36
C -1.80 -1.31 -0.61
C -0.91 -2.16 -1.39
C -0.17 -2.85 -2.04
O 2.18 2.81 0.91
H -0.73 0.53 -1.18
H -1.01 1.36 1.35
H 1.08 -1.06 0.13
H -0.20 -0.97 1.45
H 1.70 1.62 -0.71
H 2.83 0.93 0.45
H -2.73 -1.15 -1.16
H -2.08 -1.78 0.34
H 0.48 -3.47 -2.61
H 1.36 3.10 1.30

Product (Å), at 25.0 kcal/mol:
C -1.80 -0.40 -0.18
O -1.92 -0.07 0.98
C 1.51 -0.31 1.31
C 1.41 0.96 0.93
O 0.26 1.70 0.94
C 2.55 1.79 0.42
C -2.77 -1.33 -0.87
C -2.09 -2.24 -1.77
C -1.47 -2.97 -2.50
O 2.68 3.00 1.15
H -0.97 -0.03 -0.79
H -0.48 1.15 1.23
H 2.47 -0.80 1.28
H 0.65 -0.87 1.65
H 2.39 2.00 -0.64
H 3.48 1.25 0.54
H -3.47 -0.70 -1.43
H -3.35 -1.86 -0.11
H -0.93 -3.62 -3.15
H 1.80 3.38 1.22

Changing bonds at start, saddle and product (Å; atoms numbered as listed): C1–C3 1.52, 2.05, 3.63; O2–H12 0.96, 1.38, 1.90; O5–H12 2.08, 1.08, 0.97
____________
The page goes on here.
HB 900 by Rep. Patterson requires the TX State Library and Archives Commission, with approval of the State Board of Education, to adopt standards for school library collection development that prohibits the acquisition of harmful material. It also requires parental consent for a student to access certain material in a school library. The TCCB supports this bill to protect children from harmful, sexually explicit material.
+++
Calculated relative energies of isomers, eV (gas phase, no zero-point energy; best shapes found; from a machine-learned potential, ±0.03 eV)

C/C(SO)=C(\Cl)C(=N)CC#N  0.00
CC(=S)/C(Cl)=C(/CC#N)NO  1.07
CC1SONC(CC#N)=C1Cl  1.31

CC(B(O)O)C(=O)CCO  0.00
CCC(=O)CC(O)B(O)O  0.04
C/C=C(/O)CC(O)B(O)O  0.66
CC[C@]1(O)C[C@H](B(O)O)O1  0.71
+++
The piece goes on here.
HB 1361 by Rep. Morales Shaw requires all public colleges and universities to create a liaison officer to provide resources to parenting students on accessing medical and behavioral health coverage, public benefit programs, childcare, and other assistance for parenting and student success. The TCCB supports this bill as it helps student parents advance their education and promotes healthy families.
HB 1883 by Rep. Bhojani ensures that assessment instruments are not administered on religious holy days including All Saints Day, Christmas, Diwali, Eid al-Adha, Eid al-Fitr, Passover, Rosh Hashanah, Vaisakhi, Vesak, and Yom Kippur. The TCCB supports this bill to allow students of faith greater observance of religious holy days.
HB 1905 by Rep. Talarico requires public school districts to make school safety training available at no cost to child care facilities and other organizations providing out of school care. The TCCB supports this bill to increase access to school safety training.
SB 15 by Sen. Middleton prohibits college athletics teams from having students play in competitions designed for the biological sex that is opposite to their biological sex. The TCCB supports this bill to ensure fairness in college sports.
SB 133 by Sen. West prohibits an officer performing law enforcement duties or school security personnel from restraining or using a chemical irritant spray on a student 10 years of age or younger unless the student poses a serious risk of harm to the student or another person. The TCCB supports this bill to ensure children are not needlessly restrained in schools.
SB 629 by Sen Menendez allows a public or private school to develop a policy to administer opioid antagonists to a person experiencing an apparent opioid-related drug overdose. The TCCB supports this bill to allow public and private schools the ability to administer lifesaving medication in cases of opioid related drug overdoses.
HB 7 by Rep. Guillen establishes the Texas Border Force in the Texas Rangers Division of DPS. There is no limitation on Border Force authority by local governments. It creates a state crime for unlawful entry from a foreign nation. It establishes a 10-year minimum for smuggling, and adds "foreign terrorist organization" to laws on gangs and organized crime. It creates a landowner compensation program for property damage caused by illegal activity, an interagency workgroup on border issues, and provides financial assistance for infrastructure, facilities, equipment, and services in the border region. The TCCB opposes HB 7 because it creates a state crime of a person’s presence in the United States while pursuing legal federal processes including the years long asylum process. Additionally, the scale and scope of the Texas Border Force is overly broad with little oversight and significant due process concerns.
HB 18 by Rep. Slawson prohibits a digital service provider that targets or appeals to minors from collecting their personal identifying information (PII) without parental consent and requires the provision of parental tools to monitor a child's activity. The TCCB supports this bill which attempts to protect children from harm online.
HB 890 by Rep. Keith Bell requires the board of trustees of a school district to include in the process through which personnel, students, parents, or the public may obtain a hearing: an initial administrative hearing; an opportunity to appeal the administrative decision following the initial hearing; and provide a resolution of the complaint not later than 120 calendar days after the date the complaint was filed. The TCCB supports this bill as it implements a stronger process for grievances to be heard and resolved.
HB 1743 by Rep. Leach requires coordination between the Health and Human Services Commission and the Corrections Department to prepare incarcerated individuals to apply for SNAP benefits in advance of their release so that they may access their SNAP benefits immediately upon release. The TCCB supports this bill to promote restorative justice.

Dr. Lisette Allen and Dr. Marti West at St. Louis University, St. Louis, MO.
Congratulations Dr. Allen and Dr. West!
We are brimming with pride that our very own Director of Education, Lisette Allen, and the superintendent of Catholic schools in the Archdiocese of San Antonio, Marti West, received a doctorate in educational leadership from St. Louis University in St. Louis. For the past three years we have witnessed these two remarkable ladies assiduously apply themselves to this doctoral program while continuing full-time in their respective positions at the TCCB and the archdiocese. Congratulations Dr. Allen and Dr. West!

No Upcoming Executions
The Texas bishops ask for clemency for all on death row in our country and pray for the abolition of the death penalty.

Pope Francis' prayer intention for May
For church movements and groups
We pray that Church movements and groups may rediscover their mission of evangelization each day, placing their own charisms at the service of needs in the world.
Prayer for the Legislature
Please pray for all our public servants and elected officials, including our Governor, Lt. Governor, House Speaker, lawmakers, and their staff, that the Lord may grant them wisdom and prudence to work for the common good of all the people of Texas.
The Texas Catholic Voice is a publication of the Texas Catholic Conference of Bishops. For more information, write news@txcatholic.org or call 512-339-9882.